Most vaginas are roughly as deep as the length of your hand, but they can change shape in certain situations. They cannot be permanently stretched out, but the muscles inside your vagina can weaken.

There are lot of misconceptions around how the vagina works and how you should be caring for it. Some people think vaginas are a never-ending open space (not true) or that it only smells when something’s wrong (also not true).

+++
Lowest calculated barriers found (gas phase, electronic energies; products apart; closed-shell steps only; machine-learned potential)

reaction, barrier, reaction energy (kJ/mol)
C1=NCCCO1 >> C=C.C=NC=O  221 ± 2  143 ± 2
C1=NCCCO1 >> [C-]#[N+]CCCO  301 ± 2  79 ± 2
C1=NCCCO1 >> C=CCNC=O  317 ± 2  -7 ± 2
C1=NCCCO1 >> C=CC/N=C\O  338 ± 2  55 ± 2
C1=NCCCO1 >> C=NCCC=O  357 ± 2  55 ± 2
C1=NCCCO1 >> C=COCN=C  406 ± 2  120 ± 2
C#CC(=[NH2+])O[BH-](C)C >> C=C=C(N)OB(C)C  73 ± 2  -111 ± 2
CC(=N)N1PCC1=O >> C=P.CC(=N)N=C=O  252 ± 2  141 ± 2
CC(=N)N1PCC1=O >> CC(=N)/N=P/CC=O  292 ± 2  101 ± 2
CC(=N)N1PCC1=O >> C/C(N)=[N+]1\PC=C1[O-]  325 ± 2  83 ± 2
CC(=N)N1PCC1=O >> CC(=N)NPC=C=O  353 ± 2  47 ± 2
CC(=N)N1PCC1=O >> CC(=N)N1[PH]2=CC12O  358 ± 2  87 ± 2
C1=CC2(C1)CCC2 >> C=CC=C1CCC1  153 ± 1  -47 ± 1
C1=CC2(C1)CCC2 >> CCCC1=CC=C1  300 ± 8  118 ± 1
C1=CC2(C1)CCC2 >> C#C.C=C1CCC1  311 ± 8  137 ± 1
CC(C)=C(NO)N(C)CO >> C/N=C(\NO)C(C)C.C=O  137 ± 3  61 ± 3
CC(C)=C(NO)N(C)CO >> C=C(C)C(=N)N(C)CO.O  162 ± 9  -148 ± 3
CC(C)=C(NO)N(C)CO >> CC(C)/C(=N/O)N(C)CO  219 ± 3  -53 ± 3
C[C@H]1C(O)=C(F)[C@]1(C)C#CF >> C/C=C(O)\C(F)=C(\C)C#CF  156 ± 3  -37 ± 3
C[C@H]1C(O)=C(F)[C@]1(C)C#CF >> C[C@H]1C(=O)[C@]2(F)/C(=C/F)[C@]12C  222 ± 3  -104 ± 3
C[C@H]1C(O)=C(F)[C@]1(C)C#CF >> C[C@]12C(F)=C(O)[C@@]1(C)/C2=C/F  259 ± 9  -13 ± 3
C[C@H]1C(O)=C(F)[C@]1(C)C#CF >> CCC(C)(C#CF)C(F)=C=O  335 ± 3  13 ± 3
N=C1CCC(Cl)(Cl)C(N)=N1 >> N=C1CCC(Cl)(Cl)C(=N)N1  197 ± 3  -1 ± 3
N=C1CCC(Cl)(Cl)C(N)=N1 >> Cl.N=C1CC=C(Cl)C(N)=N1  254 ± 3  66 ± 3
N=C1CCC(Cl)(Cl)C(N)=N1 >> N#CCCC(Cl)(Cl)C(=N)N  267 ± 3  30 ± 3
N=C1CCC(Cl)(Cl)C(N)=N1 >> N[C@H]1N=C2N[C@H]2CC1(Cl)Cl  383 ± 9  260 ± 3
N=C1CCC(Cl)(Cl)C(N)=N1 >> N=C=NC(=N)CCC(Cl)Cl  395 ± 3  90 ± 3
N=C1CCC(Cl)(Cl)C(N)=N1 >> CCC(Cl)(Cl)/C(N)=N\C#N  433 ± 3  51 ± 3
CC(C)CN(C)C=N >> C/N=C/N.C=C(C)C  247 ± 2  73 ± 2
CC(C)CN(C)C=N >> C/N=C\N.C=C(C)C  274 ± 2  80 ± 2
CC(C)CN(C)C=N >> C=CC.CN(C)C=N  353 ± 9  108 ± 2
CC(C)CN(C)C=N >> C=C(C)C.CNC=N  360 ± 2  72 ± 2


Lowest calculated barriers found (gas phase, no zero-point energy; products apart, ions in contact; ±0.5 kcal/mol)

CC[C@@H](C)[C@H](O)[C@H](Cl)NC

| product | reaction energy (kcal/mol) | barrier (kcal/mol) |
|---|---|---|
| CC[C@@H](C)[C@H](O)/C=[NH+]/C.[Cl-] | 9.5 | 25.4 |
| CC/C(C)=C\C(Cl)NC.O | 13.5 | 74.7 |
| CC[C@@H](C)[C@H](Cl)C=O.CN | 17.4 | 82.3 |
| CCCC.CNC(Cl)C=O | 18.1 | 90.9 |
| CCCC.CN/C(Cl)=C\O | 25.6 | 114.3 |


C[Si](C)(C)CC=[NH2+]

| product | reaction energy (kcal/mol) | barrier (kcal/mol) |
|---|---|---|
| C=C[NH2+][Si](C)(C)C | -0.9 | 31.2 |
| CC1C[Si](C)(C)[NH2+]1 | -10.0 | 46.6 |
| CC(=[NH2+])[Si](C)(C)C | 0.1 | 54.1 |
| C.C[Si](C)=CC=[NH2+] | 24.7 | 54.3 |
| C[Si](C)(C)/C=C\[NH3+] | 17.5 | 70.0 |
| C[SiH](C)CCC=[NH2+] | 19.6 | 77.5 |


Calculated reactions, lowest barriers found (gas phase, electronic energies; machine-learned potential, ±1.1 kcal/mol)

{"reactant": "CC(C)(O)C(C)([OH2+])c1ccc(C#N)cc1", "reactions_kcal_mol": [{"product": "CC(C)(O)C(C)(O)C1=C[CH+]C(C#N)=CC1", "barrier": 30.1, "reaction_energy": 19.6, "type": "[1,4] hydrogen shift"}]}
+++

Not sure what’s fact or fiction? Keep reading for a list of myths debunked.

Not that long. The authors of one older study, from 2006, found the average length of the vaginal canal was around 2.5 inches (62.7 millimeters [mm]), with a range of 1.5–3.7 inches (40.8–95 mm).

But your vaginal canal can change shape in certain situations, like during sex or childbirth.

When you’re having sex, your vaginal canal can get longer to accommodate penetration. Sexual arousal forces your cervix and uterus to lift up and out of the way, which causes the upper two-thirds of your vagina to lengthen.

But if you feel a penis or sex toy hitting your cervix, that could mean your body isn’t turned on enough to allow for full penetration. Of course, that’s not the only reason — your cervix could be touched when thrusting is too deep, or if a penis or toy is larger than the average penis size. That’s about five inches when erect.

Your vaginal canal and the opening of your vagina will stretch a great deal to allow a baby to pass through. Some women who give birth may notice a change in their vagina, such as it feeling loose or dry, or looking wider than before. You may also feel pain and soreness. This is completely normal.

Your vagina should become tighter within a few days after childbirth, and will return somewhat to its pre-birth shape about six months after delivery. Although your vagina’s appearance won’t be exactly the same, it’ll be pretty close.

No, not at all. That’s one major misconception about vaginas — it isn’t possible to permanently stretch them out. Vaginas are elastic, so they’re able to expand and snap back much like a rubber band.

If you do feel your vagina becoming loose over time, it may be the result of one of two scenarios. If your vagina’s elasticity weakens, it may not be able to retract completely. This can happen to women who’ve had multiple births. Aging can also weaken the vaginal muscles, regardless of childbirth.

Over time, your pelvic floor muscles may weaken as a result of:

  • childbirth
  • surgery
  • aging
  • straining from constipation or coughing
  • weight gain

Kegel exercises can help you strengthen the pelvic floor muscles, which support your bladder, uterus, rectum, and small intestine.

They may also help you prevent or control urinary or fecal incontinence.

Yes! When you’re aroused, your clitoris will swell and retract, meaning that it hides under its hood. Your clitoris won’t change in size as drastically as a penis does when sexually stimulated, but there’s definitely an increase in size.

No, not at all. Your vagina, labia, clitoris, and all other parts of your genitalia are unique. Your labia may be asymmetrical, or your clitoris may be small. The skin in this area may even be lighter or darker than your overall skin color.

[a table of results, not part of this piece]
<<<
Calculated start, saddle point and product (gas phase, no zero-point energy; ±3 kJ/mol)

O=C=C=NC1=NCNC1 → C=NCN=C=NC=C=O

Start (Å)
O -1.5 -2.5 3.9
C -0.9 -2.1 3.0
C -0.7 -1.2 2.0
N 0.2 -1.2 1.1
C 0.2 -0.1 0.2
N 0.3 1.1 0.6
C 0.4 1.9 -0.7
N 0.1 1.0 -1.8
C 0.3 -0.4 -1.3
H 1.5 2.2 -0.8
H -0.2 2.8 -0.7
H -0.9 1.1 -2.0
H -0.5 -1.1 -1.6
H 1.2 -0.7 -1.6

Saddle point (Å), 225 kJ/mol above the start
O -2.7 -2.7 1.9
C -1.9 -1.8 1.7
C -1.2 -0.8 1.4
N 0.2 -0.6 1.4
C 0.6 0.6 1.3
N 1.0 1.6 0.8
C 0.7 1.7 -0.7
N -0.1 0.5 -1.1
C 0.6 -0.6 -1.2
H 1.6 1.8 -1.3
H 0.0 2.6 -0.8
H -1.0 0.4 -0.7
H 0.0 -1.5 -1.1
H 1.7 -0.6 -1.3

Product (Å), -26 kJ/mol from the start
O -2.5 -2.7 3.2
C -2.2 -1.8 2.6
C -1.8 -0.7 1.9
N -0.4 -0.5 1.7
C 0.0 0.5 1.0
N 0.6 1.4 0.5
C 0.9 1.5 -0.9
N 0.4 0.4 -1.6
C 1.3 -0.3 -2.3
H 2.0 1.7 -0.9
H 0.4 2.4 -1.3
H -2.6 -0.1 1.5
H 1.0 -1.1 -2.8
H 2.4 0.0 -2.3

Bond lengths, start to saddle to product (Å; atoms in order): C5–C9 1.51, 2.72, 3.63; N8–H12 1.01, 1.03, 4.36; C3–H12 4.62, 2.37, 1.08
>>>
-- end --

Although there may be average sizes and shapes, everyone’s genitals really are different!

It’s completely normal for the skin of your genitals to be a different color than the rest of you. For example, some women have brown or reddish labia, while others may have pink or purplish labia.

Your genitals may also become darker when you’re aroused. The blood flow to the area can cause swelling and the color of your clitoris and inner lips (labia minora) to change.

But, keep in mind, if your vagina is a chronic purple color, you may be dealing with a yeast infection or chronic irritation of the vulva known as a lichen simplex. If you’re worried about the color of your vagina, it’s worth making an appointment with your doctor.

Whether you have pubic hair comes down to personal preference. It’s not actually necessary to the health of your vagina.

Next comes calculated results. The text continues afterwards.
Isomers by computed energy, kJ/mol (gas phase, no zero-point energy; best shapes found; from a machine-learned potential)

CC(C)=[NH2+] < CCC=[NH2+] < C/C=C/[NH3+] < CC1C[NH2+]1 < [NH3+]C1CC1
0, 47 ± 1, 83 ± 1, 104 ± 1, 113 ± 1

---

OC1=NC(F)(S)SC1 < CS/C(O)=N/C(F)=S < O=C(CS)/N=C(/F)S < O/C(CS)=N/C(F)=S < OC1(/N=C(/F)S)CS1
0, 8 ± 2, 28 ± 2, 31 ± 2, 101 ± 2

---

C[C@@H]1C[C@@H](C)[C@@H](N)S1 < C/C(=C/N)CC(C)S < C[C@H](C=N)C[C@@H](C)S
0, 62 ± 2, 67 ± 2

---

C=C1N=CN=C(F)C1C < C=N/C(F)=C/CCC#N < FC1=NCN=C2CCC12 < FC1=N[CH-][NH+]=C2CCC12 < FC1C2=C(CC2)N2CN12
0, 42 ± 3, 50 ± 3, 172 ± 3, 310 ± 3

---

CC(=O)N(C)/N=C(\C)CBr < C=C(O)N(C)/N=C(\C)CBr < C=C(O)N(C)N/C(C)=C\Br
0, 96 ± 3, 125 ± 3

---

C=C=CCC(=S)OC=O < C#CCCC(=S)OC=O < C#C/C=C\C(S)OC=O < O=COC1CC=C=CS1 < C1=CC2OCOC1=CS2 < O=C/[O+]=C\CC=C=C[S-]
0, 3 ± 3, 9 ± 3, 18 ± 3, 108 ± 3, 207 ± 9

---

CC1(C)C=NC=NS1 < C=C(C)/C(S)=N/C=N < C=C(C)C1N=CNS1 < C=C(C)/C=N/C=[NH+]/[S-] < C=C1CN2CNSC12
0, 34 ± 2, 38 ± 2, 87 ± 2, 122 ± 2

---

C=NS[C@@]1(OC)OCO[C@@H]1C < C=NOCOC(C)C(=S)OC < C=NOCO/C(C)=C(/S)OC
0, 93 ± 3, 166 ± 3

---

C/C=C1\C(=O)CC1C < C/C=C/C(C)C=C=O < C=C/C(=C/C)C(=C)O < CC#CC(=O)CCC < C=CC1=C(O)CC1C < C/C=C1\C(O)=CC1C
0, 21 ± 1, 39 ± 1, 46 ± 1, 50 ± 1, 62 ± 1

---

C=C[C@@H]1NC(=O)[C@]1(C)N < C=C[C@@H]1N=C(O)[C@]1(C)N < C=C[C@@H]1N(C=O)[C@]1(C)N < C=C/C=[NH+]\C([O-])=C(/C)N
0, 69 ± 3, 73 ± 3, 118 ± 9
The text goes on here.

But there are certain risks from removing pubic hair, depending on the method. For example, you may experience symptoms like razor burn, cuts, or itching if the hair isn’t removed properly.

Although douching remains a common practice, doctors recommend that you don’t douche. Your vagina cleans itself naturally, so there’s no need to go the extra mile.

Douching can actually strip your vagina of the natural, healthy microbes, as well as temporarily change the natural acidity and cause buildup of harmful bacteria. That means your vagina is left susceptible to vaginal infections and sexually transmitted infections (STIs).

It’s totally understandable why you might freak out if there’s an odor coming from your vagina. But the truth is, it’s actually normal for a vagina to have some odor.

For example, you may notice a smell after changing your diet — garlic, tuna, and dietary supplements can have that effect. It’s also natural for vaginal odor to change in intensity and smell throughout menstruation.

But if there’s a persistent and foul odor, or if there’s also a thick or greenish discharge, see your doctor right away. You may have an infection or a bacterial imbalance. Your doctor can prescribe medication to help treat the smell and underlying condition.

How deep is enough during sex?

The vaginal canal ranges from roughly 1.5–3.7 inches long, but it stretches during sex to accommodate a penis. Most vaginas can accommodate an average erect penis, which is around five inches long.

If it feels as if the vagina is too short, it may be that the person is not sufficiently relaxed or turned on. It is also possible, however, to push too far.

Why am I so tight down there?

In rare cases, a person’s vagina may be unusually small, but most vaginas can stretch as needed during sex or for childbirth.

There is no perfect size for a vagina, but some factors — such as having an overreactive pelvic floor, feeling uncomfortable or unprepared for sex, or being born with a thick or inflexible hymen — can make the opening feel tight.

How small is the vaginal opening?

The opening of the vagina measures around 1 inch across, but, as with the rest of the vagina, it can stretch.

The vagina’s depth, smell, and color of the skin, among other things, aren’t the same for everyone. But if you’re concerned about your vagina, such as discoloration or a foul odor, speak with your doctor. They’ll be able to assure you if everything is normal, or start you on a treatment plan if there are any medical issues.

Either way, it’s important to remember that everyone’s vagina is different — and that’s OK!